December 18th, 2020 - 2:20 PM
The Hellfire Club Headquarters - Reeva and Sage weren't moving to leave at all. Sage sent Pyro's phone number quickly to Anastasia's phone, that way she could contact him and ideally rendez-vous with him as well for tailing Ice Queen and the target. Anastasia would have several choices available to her in order to get to her destination. Sage had a tracking device in the target's car and she forwarded the information on it to Anastasia, that way she could track the target as well. Anastasia could take the limo, she could hail a taxi, she could take the metro, she could even grab a bike and peddle her way on down.
Unrelated to the page above, simulation data:
+++
Calculated barriers for different R in [R]C(C)=C=O with ozone ([3+2] cycloaddition) (gas phase, no zero-point energy; relative to separate molecules; lowest routes found; from a machine-learned potential, ±0.5 kcal/mol)

R = amino: CC(N)=C=O.O=[O+][O-] → CC1(N)OOOC1=O

barrier, reaction energy (kcal/mol)
- amino  1  -84
- isopropyl  3  -76
- propynyl  4  -70
- H  5  -73
- formyl  8  -62


Easiest computed reactions found for CP(C)CC=C=O, by partner (electronic energies, gas phase; relative to separate molecules)

barrier and reaction energy in kJ/mol
hydrazine → CP(C)C/C=C(\[O-])[NH2+]N   -6 ± 3   -14 ± 3
hydrogen chloride → CP(C)CCC(=O)Cl   75 ± 2   -122 ± 2
phenol → CP(C)C/C=C(\O)C1C=CC=CC1=O   81 ± 4   -16 ± 4
silane → CP(C)CC([SiH3])C=O   112 ± 2   -125 ± 2
vinyl alcohol → CP(C)C[C@@H]1C[C@@H](O)C1=O   123 ± 3   -94 ± 3
N,N-dimethylvinylamine → CC(C(=O)/C=C/P(C)C)N(C)C   166 ± 4   -112 ± 4
phosphine → CP(C)CC(P)C=O   181 ± 9   -101 ± 2


Calculated barriers (gas phase, electronic energies; relative to separate molecules; closed-shell steps only; machine-learned potential)

CSCC=C=O.FB(F)F
  C=[S+]C/C=C/O[B-](F)(F)F   barrier 37 ± 1 kcal/mol  (addition)
  CSCC(=C=O)B(F)F.F   barrier 37 ± 1 kcal/mol

* * *

C=CC=C.CC=C=O
  C=C[C@@H]1CC(=O)[C@H]1C   barrier 20 ± 1 kcal/mol  ([2+2] cycloaddition)
  CC1CC=CCC1=O   barrier 31 ± 1 kcal/mol  ([4+2] cycloaddition)
  C=CCCOC#CC   barrier 50 ± 1 kcal/mol  (addition)

* * *

C=[N+]=[N-].CC=C=O
  C/C=C(\[O-])C[N+]#N   barrier 10 ± 1 kcal/mol  (addition)
  C=[N+]=N/C([O-])=C/C   barrier 16 ± 1 kcal/mol  (addition)
  C=[N+]=N/C([O-])=C\C   barrier 20 ± 1 kcal/mol  (addition)
  CC1CN=NC1=O   barrier 27 ± 1 kcal/mol  ([3+2] cycloaddition)

* * *

CCCC=C=O
  O=CC1CCC1   barrier 65 ± 2 kcal/mol
  O=C1CCCC1   barrier 66 ± 1 kcal/mol
  C=C.C=CC=O   barrier 68 ± 1 kcal/mol  (loss of ethylene)
  CC/C=C/C=O   barrier 70 ± 1 kcal/mol  ([1,3] hydrogen shift)
  C#CO.C=CC   barrier 74 ± 1 kcal/mol  (loss of propene)
  OC1=CCCC1   barrier 74 ± 1 kcal/mol
  CCCC#CO   barrier 90 ± 1 kcal/mol

* * *

O=C(F)C(=O)OC(F)(F)F
  O=C(F)OC(F)(F)F.[C-]#[O+]   barrier 50 ± 1 kcal/mol  (loss of carbon monoxide)
  O=C(F)F.O=C(F)F.[C-]#[O+]   barrier 61 ± 1 kcal/mol
  F[C]OC(F)(F)F.O=C=O   barrier 84 ± 1 kcal/mol  (loss of carbon dioxide)

* * *

C#CC(C)=C=O.c1cc[nH]c1
  C=C=C(C)C(=O)c1ccc[nH]1   barrier 37 ± 1 kcal/mol  (addition)
  C#C/C(C)=C(\O)n1cccc1   barrier 37 ± 1 kcal/mol  (addition)
  C=C(C(C)=C=O)C1C=CN=C1   barrier 46 ± 1 kcal/mol  (addition)
  CC(=C=Cc1ccc[nH]1)C=O   barrier 47 ± 1 kcal/mol  (addition)

* * *

C=COC.COC(=O)CC=C=O
  COC(=O)/C=C/C(=O)C(C)OC   barrier 38 ± 1 kcal/mol  (addition)
  COC(=O)CC#COC(C)OC   barrier 40 ± 1 kcal/mol  (addition)
  C=COCC(=O)CCC(=O)OC   barrier 61 ± 1 kcal/mol  (addition)
  COC(C)COC(=O)CC=C=O   barrier 88 ± 1 kcal/mol  (addition)

* * *

C=C=N/C(=C\CC)NC
  C#C[N-]/C(=C\CC)[NH2+]C   barrier 56 ± 1 kcal/mol  ([1,5] hydrogen shift)
  C=C/C(=N\C(=C)C)NC   barrier 59 ± 1 kcal/mol  ([1,5] shift of a group)
  C=C=[NH+]/C(=C\CC)[N-]C   barrier 62 ± 1 kcal/mol  ([1,3] hydrogen shift)
  C=C1CCCC(NC)=N1   barrier 78 ± 1 kcal/mol

* * *

C=CO.O=C=CCc1ccc(Cl)cc1
  O=CCC(=O)CCc1ccc(Cl)cc1   barrier 19 ± 1 kcal/mol  (addition)
  O=C=CCC1=CC=C(Cl)CC1CC=O   barrier 44 ± 1 kcal/mol  (addition)
  O=C=CCC1=CCC(Cl)(CC=O)C=C1   barrier 51 ± 1 kcal/mol  (addition)

* * *

CCC(Cl)(OCNO)C(=O)F
  CC[C@@]1(Cl)OCN(O)[C@]1(O)F   barrier 66 ± 1 kcal/mol
+++
(end of the data)
"Best of luck, dear," Reeva said with a smile. She waved at Max as he walking on through and took the elevator as well. She didn't know what he was up to, though she highly suspected he was going to help Ice Queen as well. Max will reach the old Mutant Underground at the end of Trainer's post.
Reeva then took out her phone, answering Jinx's call. She frowned.
"Jinx, I need you to shadow them. If the package is lost... then eliminate them both. Is that understood?"Dunkin' Donuts - There are a few people in the Dunkin', eating their pastries and drinking their coffee, but it isn't crowded really. Neither Leighton or Desiree will notice a familiar car pulling into the parking lot, tailing them.
The Mall - Things were relatively calm at the Cinnabon for a moment. Of course, that was until the very next customer stepped up to the counter to be served. Now, you're probably expecting for me to have some sort of poor, everyone is racist against mutants incident to occur? No, instead a far more fearsome foe has arrived on the scene! The customer's hair was blonde, worn in the signature bob of the stay at home suburban mom. She had gigantic hoop earrings and large sunglasses. Standing next to her were two children that looked smothered in the formal wear they had been stuck in.
"ExCUSE ME?!" the wild
Karen screeched. "Do you know WHO I am? I'll have you fucking fired for this, you incompetent twat!" she screamed at the poor cashier. The cashier looked to be about high school aged, with short green hair and a nose ring. Their name tag just said
MORGAN and it was just about impossible to assume a gender for them. If you decided they looked male, suddenly they seemed more female - and vice versa.
"Ma'am, we're all out of the classic," they said with the patience of a saint.
Veil, Sunshine, and Casper

Location: Mutant Underground Hideout - First Floor: Training Room
Skills: Mediumship,
Invisible Energy Manipulation
"It's too bad the person literally named Magik with the magic canceling sword isn't here," Casper sighed. He wasn't exactly sure how Magik would be able to combat Max - maybe she just needed to run around the Mutant Underground with her sword in the air and it would somehow stop him. He was a fan of the old school things they did in movies and shows.
"What if we made a salt line? Or put iron everywhere? Would that stop Max? Or is that just for Fairy Godparents?" "...I'm pretty sure you mean the Fae. Fairy Godparents are like Cosmo and Wanda, the guys who helped abused kids with bad teeth," Ben interjected.
Casper returned James' squeeze, letting his boyfriend lead him from the entranceway and into the training room. Losing a week of time didn't startle him that much. It wasn't the first time it had happened before. Once, he had gotten a hit so pure that he could have sworn it was still July when it was, in fact, August. Calendars were just a social construct anyways. Time wasn't real.
"Wait, Wanda? That can't be a coincidence!" he insisted.
"...Pretty sure it is. Unless you want to call Nickelodeon and ask if they're secretly bank rolling the Brotherhood of Evil Mutants?" "I thought they dropped the Evil part of it," Casper whispered to Ben.
"Now shush, people are crying." Ben threw his hands up in defeat.
Sunshine flinched a little bit as James wrapped her up into a hug. She wasn't entirely used to that level of physical contact. Ordinarily, she would have threatened him with the chicken pox - but instead, the mean spirited young mutant crumpled into his embrace, crying into James' chest. Sunshine didn't know whether or not to tell him what was wrong - that
maybe her odd dream about living in New Orleans and Jack being her father had been real. If it was real, then she didn't know what to think. And if it wasn't real and she told them, she was certain that everyone there would laugh and jeer at her. She couldn't afford to be that vulnerable.
"I'm just really hungry," Sunshine fibbed. She didn't think she could confide in him, nor Spark Plug and least of all
Jack about this. Maybe Max had done this to them and was blaming it on the Scarlet Witch. He was inside of Veil's head. Could he have messed with all of them? Would he be so cruel, dangling a possible identity for her dad in front of her, only to rip it away? Yes, he could, Sunshine decided. He had joined Erg's murderers. He was sleeping with
Nazis. It was all just a mean trick. She lifted her head, seeing the Cheez-Its that Feedback had offered her. She reached into the bag and grabbed a handful, still crying as she shoved them into her face.
Veil really wanted to agree with Spark Plug, to rip Tome and Ice Queen a new one for their behavior. Yet she had promised Ice Queen when they left that she would be there for them if they needed it - sure, it was before Ice Queen and Tome became accomplices to murder, but she had given her word nonetheless. Her eyebrows furrowed, hearing from Ice Queen that she had the innocent Sage had wanted them to protect... and that she needed help getting her to the Mutant Underground. Maybe at least some part of Ice Queen was able to see the blood on her hands, the red in her ledger, and was trying to make amends.
"He's created some sort of magical connection, speaking into my mind," she explained to Feedback, trying to keep her voice calm and steady. She didn't want to freak out anyone else there. Veil's mutant powers were all about privacy - no one could see her if she didn't want them to, no one could touch her if she didn't permit it. To say that having Max reach into her mind terrified her was an understatement. Her pulse was elevated and it took all of her willpower to look neutral and calm, not shaking and unhinged. A letter appeared out of nowhere in her hands. Max's powers must have been maturing rapidly... She made a mental note to speak to Magik about wards for the Underground.
"I don't know if you can break this connection. I don't know if it's truly telepathic in nature, Glimpse." She took a deep, steadying breath, before speaking to Tome and Ice Queen:
"We'll be there.... Things are hectic. It'll be as fast as we can. If you need a place to lie low from Jinx... I can find you one." Veil opened her eyes, quickly scanning the letter in front of her. She hardly had a chance to process it before her phone rang. She looked at the caller ID, surprised to see her brother. Everything was coming at her so fast, happening all at once without pause. Veil wanted to scream.
[numbers from a calculation, not part of this article]
'''
Lowest calculated barriers found (gas phase, no zero-point energy; relative to separate molecules; ±0.8 kcal/mol)

**O=C=CCF.Oc1ccccc1**

| product | reaction energy (kcal/mol) | barrier (kcal/mol) | kind |
|---|---|---|---|
| O/C(=C\CF)Oc1ccccc1 | -11.6 | 34.9 | addition |
| O=C1[C@H]2C=C[C@H](C(O)=C2)[C@H]1CF | -5.2 | 44.7 | [4+2] cycloaddition |
| O=C1[C@H]2C=C[C@H](C=C2O)[C@H]1CF | -3.0 | 45.1 | [4+2] cycloaddition |
| O=C[C@H](CF)[C@H]1C=CC=CC1=O | -4.2 | 58.1 | addition |
| O=C=C(CF)C1C=CCC(O)=C1 | 9.3 | 60.2 | addition |
| OC1=CC=CC(OC#CCF)C1 | 47.3 | 62.3 | addition |
| O=C(/C=C\F)C1(O)C=CC=CC1 | 8.1 | 63.8 | addition |


[R]CC=C=O with hydroxyborane (addition): computed barriers for 6 substituents R (electronic energies, gas phase; relative to separate molecules; lowest routes found; ±2 kJ/mol)

R = acetoxy: BO.CC(=O)OCC=C=O → CC(=O)OC/C=C\OBO

barrier, reaction energy (kJ/mol)
R = silyl, 66, -241
R = H, 67, -233
R = mercapto, 67, -236
R = isopropenyl, 68, -234
R = acetoxy, 82, -225
R = dihydroxyboryl, 84, -230


Calculated reactions and barriers (electronic energies, gas phase; reactants and products apart; ±0.6 kcal/mol)

CP(C)C[CH:1]=[C:2]=O.[SiH4:3] → CP(C)C[CH:1]([CH:2]=O)[SiH3:3] (addition): broken Si3–H4; formed C1–Si3, C2–H4; barrier 26.8 kcal/mol   ΔE -29.9 kcal/mol

CP(C)CC=[C:1]=[O:2].[SiH4:3] → CP(C)C/C=[CH:1]\[O:2][SiH3:3] (addition): broken Si3–H4; formed C1–H4, O2–Si3; barrier 27.5 kcal/mol   ΔE -44.2 kcal/mol

CP(C)C[CH:1]=C=[O:2].[SiH4:3] → CP(C)C[CH2:1][C][O:2][SiH3:3] (addition): broken Si3–H4; formed C1–H4, O2–Si3; barrier 41.0 kcal/mol   ΔE 13.5 kcal/mol

CP(C)C[CH:1]=C=O.[SiH4:2] → CP(C)C[C:1](=C=O)[SiH3:2].[H:3][H:4] (exchange): broken C1–H3, Si2–H4; formed C1–Si2, H3–H4; barrier 63.6 kcal/mol   ΔE -2.2 kcal/mol

* * *

O=[C:2]=[CH:1]CCCl.[SiH4:3] → O=[CH:2][CH:1](CCCl)[SiH3:3] (addition): broken Si3–H4; formed C1–Si3, C2–H4; barrier 27.4 kcal/mol   ΔE -30.3 kcal/mol
'''
Instead, she put a hand to her mouth in horror, her eyes wide.
"Echy... I'm so so so so sorry..." she whispered, turning invisible instinctively.
"This day is such a clustofukopolis... I-I wish I could have done something to help you..." she took a steadying breath, wrapping some of her hair around one finger.
"I have to go rescue some kids - they're young and stupid, don't know what they've got into, kinda like us back in the day... If you want, you can find me there at," she gave the address of the old Mutant Underground.
"Or go to our current place and I'll be back as soon as I can," she then gave the address of the current hideout.
Veil forced herself to become visible again. She looked at everyone gathered.
____________
Easiest reactions found, calculated (gas phase, no zero-point energy; reactants and products apart; closed-shell steps only)

Start: CCO[C@@H](C)B(O)[C@@H](C)Cl
- CCO[C@@H](C)[C@@H](C)B(O)Cl: barrier 42.1 ± 0.7 kcal/mol; reaction energy -29.6 ± 0.7 kcal/mol
- C=CB(O)C(C)OCC.Cl: barrier 50.0 ± 0.7 kcal/mol; reaction energy 18.2 ± 0.7 kcal/mol  (loss of hydrogen chloride)
- C=COCC.CC(Cl)BO: barrier 53.2 ± 0.7 kcal/mol; reaction energy 27.0 ± 0.7 kcal/mol
- C=CCl.CCOC(C)BO: barrier 56.0 ± 0.7 kcal/mol; reaction energy 36.4 ± 0.7 kcal/mol
Start: C=C=NP1CC1.N=C(N)OCO
- C=C(NC(=N)OCO)NP1CC1: barrier 29.1 ± 0.8 kcal/mol; reaction energy -17.1 ± 0.8 kcal/mol  (addition)
- C/C(=N/P1CC1)OCOC(=N)N: barrier 36.7 ± 0.9 kcal/mol; reaction energy -24.6 ± 0.8 kcal/mol  (addition)
Start: C=C/C(CC)=C(/C)SC
- C.C=CC(=C)C(=C)SC: barrier 81.9 ± 2.1 kcal/mol; reaction energy 19.8 ± 0.6 kcal/mol  (loss of methane)
- C=C=C(C=C)CC.CS: barrier 83.1 ± 0.6 kcal/mol; reaction energy 34.7 ± 0.7 kcal/mol  (loss of methanethiol)
- CCC1=C(C)SCC1C: barrier 88.1 ± 0.7 kcal/mol; reaction energy -22.3 ± 0.6 kcal/mol
Start: CO[C@@]1(Cl)C[C@H](O)O1
- COC1=CC(O)O1.Cl: barrier 34.6 ± 0.6 kcal/mol; reaction energy 26.0 ± 0.6 kcal/mol  (loss of hydrogen chloride)
- COC(=O)CC(O)Cl: barrier 35.8 ± 0.6 kcal/mol; reaction energy -30.6 ± 0.6 kcal/mol
- C=CO.COC(=O)Cl: barrier 38.8 ± 0.6 kcal/mol; reaction energy -0.6 ± 0.6 kcal/mol  (retro-[2+2] cycloaddition)
- COC(O)(Cl)CC=O: barrier 43.6 ± 0.6 kcal/mol; reaction energy -13.3 ± 0.6 kcal/mol
- C=C(Cl)OC.O=CO: barrier 49.5 ± 0.6 kcal/mol; reaction energy 2.0 ± 0.6 kcal/mol  (retro-[2+2] cycloaddition)
- COC(O)CC(=O)Cl: barrier 72.9 ± 0.6 kcal/mol; reaction energy -17.8 ± 0.6 kcal/mol
Start: O=C(C#CF)C(=O)[C@@H]1[C@@H]2O[C@@H]21
- O=C/C=C/C(=O)C(=O)C#CF: barrier 18.4 ± 0.8 kcal/mol; reaction energy -59.2 ± 0.8 kcal/mol
- O=C(C#CF)C(=O)C1[C]OC1: barrier 52.0 ± 0.8 kcal/mol; reaction energy 4.8 ± 0.8 kcal/mol
Start: CO/C(C=O)=C(/O)CCl
- CO/C(=C/O)C(=O)CCl: barrier 4.7 ± 0.6 kcal/mol; reaction energy 0.0 ± 0.6 kcal/mol  ([1,5] hydrogen shift)
- CCl.COC(=C=O)C=O: barrier 101.8 ± 0.6 kcal/mol; reaction energy 30.5 ± 0.6 kcal/mol  (loss of chloromethane)
____________
(end of the data)
"Spark Plug, Glimpse, Feedback, Sapphire, we're leaving now. James, you're in charge. If a flamboyant Canadian named Echo shows up, let him in. He's my twin brother." She then headed up to where Spark Plug had prepped a vehicle for them, her phone still pressed to her ear.